And more (with another 'reflections week' at the end):

Here are some outtakes of the girls 365 shoots, plus a few extra:

So I 'made' these jerseys for them. I took cheap matching t shirts from Tesco, sliced up an old white t shirt, and sewed the stripes on them. The front has a little logo to match the "Colby Institute for the Vertically Challenged" crest on the Spirit Week sign, with the little girl/arrow and the initials CIVC on the banner under neath. I'm not sure if I got a good picture of the crest in all this or not.

The backs have their names and #s: Amaia's says A. Colby with a 1, and Solia's says S. Colby with a 2. I love how they turned out!
So since we finally got our new camera back (in a way) we decided to head over to Hampton Court Palace. We didn't really take a lot of pictures of the inside of the rooms-pretty much the same as any other 'old' building around here: lots of really really old faded tapestries, huge 4 poster need-a-ladder-just-to-get-in-bed-at-night beds, paintings, and a huge dining hall.
Although, that scene with the King in the beginning of Pirates: On Stranger Tides is all filmed here, so I guess that's cool. We did take a few pictures of the outside:
And of this awesome room. I don't even remember how many different pieces there are on these walls (I swear the guy said in the thousands), but they take it ALL down every 25 years to clean it all. Apparently they would show guests through this room first, to let every one know who was boss. Click to enlarge it, if you can't see-it's tons of guns, swords, javelins, pistols, etc.

And one random shot of some money on the corner of a card table. Oops.

Unrelated to the page above, a data listing:
+++
Calculated barriers (gas phase, no zero-point energy; from a machine-learned potential, ±3 kJ/mol)

reactant: C=C1O[C@@H](S)[C@H](C)[C@H](N)C1=C
product: C=C(C(C)=O)[C@@H](N)[C@@H](C)C=S
barrier: 145 kJ/mol

reactant: C=C1O[C@@H](S)[C@H](C)[C@H](N)C1=C
product: C=C(O)C(=C)[C@@H](N)[C@@H](C)C=S
barrier: 172 kJ/mol

reactant: C=C1O[C@@H](S)[C@H](C)[C@H](N)C1=C
product: C=C(C(C)=O)C(N)/C(C)=C/S
barrier: 241 kJ/mol

reactant: C=C=C(O)N(CC)C(C)S
product: C=C/C(O)=N\CC.CC=S
barrier: 97 kJ/mol

reactant: C=C=C(O)N(CC)C(C)S
product: C=CC(=O)N(CC)C(C)S
barrier: 124 kJ/mol

reactant: C=C=C(O)N(CC)C(C)S
product: C=C=C(O)[NH+](CC)C(C)[S-]
barrier: 158 kJ/mol

reactant: C=C=C(O)N(CC)C(C)S
product: C=C/C(O)=N\CC.C=CS
barrier: 212 kJ/mol
+++
-- end --

And one random shot of some money on the corner of a card table. Oops.
After walking around for a while, we went out to the lawn out back and hung out for a while:
First thing Amaia does when we let her out of the stroller when we get there, is to lay on the ground and pose for us (left top and bottom photos):

Here's some of Amaia in her jersey-you can see the back of hers here:
*Justin calls his mom on FaceTime every once in a while. And every time (without fail) (within the first 2 minutes of chatting) Amaia says "I want you to eat beans". We still don't know exactly what kind of beans she wants her to eat, or why she wants her to eat them so bad.
*If we ask Amaia a yes or no question, she usually answers with "probly yes" or "probly no", or "probly I want that", or "probly Solia wants...". You get the picture.
*She's given up on all the sleep rituals we used to do, like letters and kisses and laying with her before she goes to bed
*Amaia's figured out buttons-in fact, she won't let me button up these certain PJs that have buttons up the front-she has to do it herself.
*When Solia cries, Amaia goes "Alright alright, ok, ok".
*Amaia is more like me than she is like Justin (so far): she's got dark hair/eyes/skin; she gets angry really easy; she loves cheese; she thinks every thing is friggin' hilarious and is super ticklish

That's Amaia's marble painting, and the swan family hanging out in our 'river.
Here she is in her jersey:
*Is more like Justin (so far): super light hair/eyes/skin; hates cheese; can roll her Rs (Amaia can't), thinks nothing is funny (except Amaia) and definately is not ticklish.
*Solia can get to standing without using anything to pull up on
*If I hold out my hands or a container, and ask Solia for what she has, she'll come put it away
*Solia took her first steps at the end of June, and by mid-July, she's walking around more often than crawling (although still with plenty of falls!) 
She likes to play in our window :) She loves going outside but I can't take her out all the time and this is the next best thing. The only bummer is when she throws stuff out-there is a little gap in between the grate and the ledge. Oh well, as long as she's entertained!

She likes to play in our window :) She loves going outside but I can't take her out all the time and this is the next best thing. The only bummer is when she throws stuff out-there is a little gap in between the grate and the ledge. Oh well, as long as she's entertained!
Justin and Amaia went on their first "Daddy Amaia Night". He asks where she wants to go, and they go. This time they went to the mall. When they came back, Amaia told me all about the sushi that they ate, and Justin had bought her a whole set of Rapunzel figurine toys. She loves them and they had so much fun. Hopefully he'll be able to keep doing that, she couldn't stop talking about how 'she had sushi and it was so yummy!'
such cute pics! I love that you are doing that picture every day thing! and OOOHHH I WISH so bad we could come bombard you guys in London!! Totally jealous and wishing we had enough cash to make the trip! PLUS we've seen you guys like.... NEVER! Love ya! Such fun pics!